What is the meaning of nodded in one word?

Definition of nod 1 : to make a quick downward motion of the head whether deliberately (as in expressing assent or salutation) or involuntarily (as from drowsiness) She nodded in agreement. The guard nodded to us as we walked in. He sat nodding by the fire.

How do you use nod in a sentence?

Nod sentence example

  1. At his nod , she leaned back in her seat.
  2. His nod was brief.
  3. Her nod was hesitant.
  4. At his nod , she turned.
  5. Clad in the dark blue uniform of the police, Travis gave a nod of recognition as he passed him.
  6. If you can move your head, nod for yes, and shake for no.
  7. At Carmen’s nod , Katie sighed.

What does come to an agreement mean?

to come to an agreement: to find a solution that pleases or suits everyone.

What is the synonym of nodded?

Past tense for to approve, affirm or agree with a nod.

What is the opposite of nodded?

Verb. ▲ Opposite of past tense for to approve, affirm or agree with a nod. disagreed. disapproved.

Does nod mean yes or no?

We’re all familiar with the nod: an up-and-down movement of the head, often repeated. It’s among our most commonly produced bodily signals, so common we barely register it. And we all know, of course, what it means: agreement, affirmation, sympathy. In a word: ‘yes’.

Is a nod to synonym?

“Carnegie would surely have given an approving nod to the latest generation of philanthropists.”…What is another word for nod to?

salute greet
hail nod
address accost
recognizeUS curtsy
recogniseUK reply

How do you say come to an agreement?

agree; come to an agreement; compromise.

How do you come to an agreement with someone?

Here are five ways you can come into an agreement with someone else:

'''
Easiest reactions found, calculated (electronic energies, gas phase; products apart; from a machine-learned potential)

FC1=C(Br)[C@@H]2CC[C@H]1SN2

| product | reaction energy (kcal/mol) | barrier (kcal/mol) | kind |
|---|---|---|---|
| FC1=CCCC=C1Br.N=S | 44 ± 2 | 41 ± 1 | retro-[4+2] cycloaddition |
| C=C.FC1=CSNC=C1Br | 43 ± 1 | 64 ± 1 | retro-[4+2] cycloaddition |
| F/C(=C\Br)C1CCC=NS1 | 6 ± 1 | 78 ± 1 |  |
| C=C[C@H]1SNC=C(Br)[C@@H]1F | 11 ± 1 | 83 ± 1 |  |

-----

Loss of carbon dioxide, calculated barrier and reaction energy (gas phase, electronic energies; products apart; closed-shell steps only)

barrier, reaction energy in kcal/mol
C=COC(=O)F>>C=CF.O=C=O  66.4 ± 0.4  -8.4 ± 0.4
C#CCC(=O)O>>C#CC.O=C=O  74.3 ± 0.2  -9.0 ± 0.2
C=C1CN1OC(=O)Cl>>ClCC1=NC1.O=C=O  31.3 ± 0.6  -53.1 ± 0.6
CO/C(Br)=C(\C(=O)O)C(C)O>>CO/C(Br)=C/C(C)O.O=C=O  58.4 ± 0.8  -4.3 ± 0.8
C#CCC(=O)O>>C=C=C.O=C=O  42.9 ± 0.2  -7.6 ± 0.3

-----

Loss of hydrogen bromide, calculated (gas phase, no zero-point energy; products apart; closed-shell steps only; from a machine-learned potential)

barrier, reaction energy in kcal/mol
CCC(=C=C(O)Br)C1CN1 | Br.CCC(=C=C=O)C1CN1 | 30.1 ± 0.7 | 5.3 ± 0.7
C=N[C@@H](O)O[C@@H](C)Br | Br.C=COC(O)N=C | 32.8 ± 0.6 | 26.2 ± 0.6
N#C[C@@](N)(O)[C@@]1(Br)CN1 | Br.N#CC(N)(O)C1=NC1 | 46.3 ± 0.7 | 29.9 ± 0.6
C[C@@H]1C(=O)C[C@]1(C)Br | Br.CC1=CC(=O)C1C | 50.6 ± 0.6 | 19.5 ± 0.6
CCC(Br)CN(C)O | Br.C/C=C\CN(C)O | 54.9 ± 0.6 | 22.8 ± 0.6
CCC(C=S)CBr | Br.C=C(C=S)CC | 55.0 ± 0.5 | 13.9 ± 0.5
C[C@@H]1/C(=C/O)[C@H](F)[C@]1(C)Br | Br.C=C1[C@@H](F)/C(=C\O)[C@H]1C | 58.3 ± 0.7 | 23.9 ± 0.7
C[C@@H]1NC(=N)[C@@]1(C)Br | Br.CC1=C(C)C(=N)N1 | 60.1 ± 2.1 | 26.5 ± 0.6
C=C1CC1Br | Br.C=C1C=C1 | 66.5 ± 2.0 | 36.0 ± 0.4
'''
The page goes on here.

  1. Stop and listen.
  2. Ask questions to gain full comprehension.
  3. Share and collaborate ideas.
  4. Accept and acknowledge when someone else’s idea or view is better than yours.
  5. Find common ground to agree on.

What is opposite of nodded?

Opposite of past tense for to approve, affirm or agree with a nod. disagreed. disapproved. argued. debated.

What is opposite of nod?

Antonyms & Near Antonyms for nod. disapprobation, disapproval, disfavor.

Why do we nod?

We’re accustomed to using head movements as a form of communication with others. We generally nod in approval when we hear something we like, and shake in disapproval when we don’t like whatever we’re seeing or hearing. That becomes ingrained in the subconscious. Nodding means yes, shaking means no.